July 21, 2015

We Carry Oceans: Our Stories for Reproductive Justice

“I think that’s what families like mine would need to survive, is less vilification
and less thinking that there’s something wrong with the choices that we’ve made."

WE CARRY OCEANS is a collection of stories on bodies, sexuality, and reproductive justice within Asian and Pacific Islander communities.

It is rare to find space in which we can share deeply about our experiences with sex, sexuality and bodies. APANO Strong Families—APANO members organizing around gender and reproductive justice—recognizes that talking about gender, sexuality, sex and reproductive health, particularly abortion, is still taboo in many of our families, and that to shift this culture of silence, we need to break that silence ourselves.

We reached out to our communities and invited people to share their stories. These individuals stepped into the space and raised their voices. We now have a platform that allows us to continue having these conversations with each other, and highlight the real barriers our families and communities face, in order to name our desires for change and possibilities for action.

Please visit our WE CARRY OCEANS project and listen to our stories!

Why this title? Our lives are linked to salt water, from the womb to the bodies we inhabit. From the beginning, we are all part water, able to carry oceans inside of us. Additionally, as Asians and Pacific Islanders, our families all came here from somewhere across the water. Many of our families are split by oceans, crossing countries and continents. We are all immigrants or the descendants of immigrants, and we carry those stories and that distance with us.

Want to get further involved? In keeping with the theme of creating space, there are two queer- and trans- specific API events happening this week:

  • Writing with Fire Workshop: On July 22nd, we will be hosting a Writing with Fire workshop at the APANO office (2788 SE 82nd Ave) from 6-8pm. We'll be learning about the power of the pen to explore our experiences and document our narratives, as well as build community and share our visions for reproductive justice. Anyone who identifies as Queer or Trans* is encouraged to share at the following Open Mic! Please contact heidi@apano.org with any questions.
  • Brave Spaces Open Mic: On July 24th, we will be hosting an Open Mic at Karma Cafe (8220 SE Harrison St), from 6-8pm. This Open Mic is a safe space for self-expression as a form of healing and resistance for Queer Trans* API. We aim to empower our community through uplifting the talent of our folks and fostering relationships. Anyone who identifies as Queer or Trans* is welcome to share! We ask our guests to be mindful of the intentions of this gathering, especially when considering who to invite. Please contact heidi@apano.org with any questions.

If you are interested in learning more about Strong Families and getting involved, please contact Strong Families chair Marilou Carrera at emencee13@gmail.com. We also encourage you to sign the petition to support comprehensive reproductive health care coverage in Oregon, affirming that every Oregonian should have access to quality reproductive health care regardless of where they are from or who they are.

**To do**
Count the lines further on that hold "COOCF".

**Input**
<<<
Computed reactions and barriers (gas phase, electronic energies; reactants and products apart; closed-shell steps only; machine-learned potential)

reactant: CCC1CC=C(Br)[CH2:1]C1=[O:2]
product: CCC1CC=C(Br)[CH:1]=C1[OH:2]
bonds: broken C1–H3; formed O2–H3
barrier: 65.8 ± 0.7 kcal/mol
reaction energy: 9.3 ± 0.7 kcal/mol

reactant: CCC1C[CH:1]=[C:2](Br)[CH2:3]C1=O
product: CC[C@H]1C[C@H:1]2[C@@H:2](Br)[C@H:3]2C1=O
bonds: broken C3–H4; formed C1–C3, C2–H4
barrier: 71.8 ± 2.1 kcal/mol
reaction energy: 12.4 ± 0.7 kcal/mol

reactant: CC[CH:1]1CC=C(Br)CC1=[O:2]
product: CC[C:1]1=C([OH:2])CC(Br)=CC1
bonds: broken C1–H3; formed O2–H3
barrier: 72.5 ± 0.7 kcal/mol
reaction energy: 7.5 ± 0.7 kcal/mol

reactant: CCC1[CH2:1]C=[C:2](Br)C[C:3]1=[O:4]
product: CC[C@@H]1[CH:1]=C[C@@:2]2(Br)C[C@@:3]12[OH:4]
bonds: broken C1–H5; formed C2–C3, O4–H5
barrier: 76.5 ± 0.7 kcal/mol
reaction energy: 26.5 ± 0.7 kcal/mol

reactant: CC[CH:1]1[CH2:2]C=C(Br)C[C:3]1=O
product: CC/[CH:1]=[CH:2]/C=C(/Br)C[CH:3]=O
bonds: broken C1–C3, C2–H4; formed C3–H4
barrier: 79.1 ± 0.7 kcal/mol
reaction energy: 23.8 ± 0.7 kcal/mol

reactant: CC[CH:1]1CC=C(Br)[CH2:2][C:3]1=O
product: CC[CH2:1]C/C=C(/Br)[CH:2]=[C:3]=O
bonds: broken C1–C3, C2–H4; formed C1–H4
barrier: 86.6 ± 0.7 kcal/mol
reaction energy: 25.2 ± 0.7 kcal/mol

reactant: C/C=N/[N:1]=C/[NH2:2].ClCCC[N:4]=[CH2:3]
product: C/C=N/[N:1](C=[NH:2])[CH2:3][NH:4]CCCCl
bonds: broken N2–H5; formed N1–C3, H5–N4
barrier: 23.2 ± 0.9 kcal/mol
reaction energy: -10.9 ± 0.8 kcal/mol

reactant: [C-]#[N+]C(C=[NH:2])=[C:1]=C(F)CN=O
product: [C-]#[N+]C1=C[NH:2]/[C:1]1=C(\F)CN=O
bonds: formed C1–N2
barrier: 37.5 ± 0.8 kcal/mol
reaction energy: 1.4 ± 0.8 kcal/mol

reactant: N=C[C:2](=C=C(F)[CH2:1]N=O)[N+:3]#[C-:4]
product: N=C[C:2]#C/C(F)=[CH:1]\N=O.[N:3]#[CH:4]
bonds: broken C1–H5, C2–N3; formed C4–H5
barrier: 42.8 ± 1.0 kcal/mol
reaction energy: 0.1 ± 0.8 kcal/mol

reactant: O=NCC(F)=C=C(C=[NH:2])[N+]#[C-:1]
product: O=NCC(F)=C=C1C=[N:2][CH:1]=N1
bonds: broken N2–H3; formed C1–N2, C1–H3
barrier: 46.2 ± 0.8 kcal/mol
reaction energy: -24.9 ± 0.8 kcal/mol

reactant: [C-]#[N+][C:1](=C=C(F)CN=O)[CH:3]=[NH:2]
product: [C-]#[N+][CH:1]=C=C(F)CN=O.[N:2]#[CH:3]
bonds: broken C1–C3, N2–H4; formed C1–H4
barrier: 100.2 ± 0.8 kcal/mol
reaction energy: 11.2 ± 0.8 kcal/mol

reactant: [C-]#[N+]C(=C=C(F)CN=O)[CH:2]=[NH:1]
product: [C-]#[N+]C(=C=C(F)CN=O)[C:2]#[N:1].[H:3][H:4]
bonds: broken N1–H3, C2–H4; formed H3–H4
barrier: 105.4 ± 2.1 kcal/mol
reaction energy: 26.8 ± 0.8 kcal/mol

reactant: CCOB[CH:3]=[O:4].FCC/[CH:2]=N/[CH3:1]
product: CCOB[CH2:3][O:4][CH:2](CCF)N=[CH2:1]
bonds: broken C1–H5; formed C2–O4, H5–C3
barrier: 31.1 ± 0.8 kcal/mol
reaction energy: -11.4 ± 0.8 kcal/mol

reactant: C/N=C/C[CH2:1]F.CCO[BH:2][CH:3]=O
product: CCO[BH:2][CH:1](F)C/C=N/C.O=[CH2:3]
bonds: broken C1–H4, B2–C3; formed C1–B2, H4–C3
barrier: 53.1 ± 0.9 kcal/mol
reaction energy: 0.7 ± 0.8 kcal/mol

-----

Computed barriers for different R in [R]COOC (loss of methanol) (gas phase, no zero-point energy; products apart; closed-shell steps only; lowest routes found; machine-learned potential)

R = fluoro: COOCF → CO.O=CF

R,barrier / eV,reaction energy / eV
trimethylsilyl,1.40 ± 0.09,-1.82 ± 0.02
fluoro,1.69 ± 0.09,-2.45 ± 0.02
propynyl,1.76 ± 0.09,-2.12 ± 0.01
vinyl,1.77 ± 0.09,-2.24 ± 0.01
benzyl,1.80 ± 0.09,-2.09 ± 0.02
allyl,1.81 ± 0.09,-2.10 ± 0.01
2-furyl,1.84 ± 0.09,-2.17 ± 0.02

-----
>>>

**Result**
1